Connector operations

A few tips and tricks for operating your ILP connector

Adrian Hope-Bailie
Interledger Blog
8 min readAug 6, 2018


Visualize the network using moneyd-gui

A few weeks ago I published a short guide on how to setup a connector on the Interledger and since then we’ve had new connectors join the network almost daily.

We recently started a new Gitter chat specifically for connector operators so please join us there if you’re running (or planning to run) a connector.

In this post I want to share a few things I have been playing with on my connector that help me add new peers easily and manage my connector. There are a few major changes coming to the software that will make operations a lot easier but for now here’s a few handy hacks.

Tip #1 Put your Ripple address and secret into env variables

Rather than having the secret for your connector’s XRP address floating around in files that you may mistakenly share when you’re looking for help, load them into env variables so they are only accessible to the account under under which your connector runs.

My connector runs under the account ilp so I have added the following few lines to the .bashrc file in the root of that user’s home directory. (Different operating systems and distros may have other places to setup an environment variable so YMMV).

Once that file has been saved you can either re-load your profile or just log out and back in to test it

Now you can access these values from within any NodeJS process run under that user by simply accessing the property process.env.XRP_ADDRESS

SECURITY NOTE: This is not necessarily any more secure than storing this value in a config file somewhere with appropriate permissions. This is just a way to ensure it is only stored in one place on disk and in a place you are unlikely to inadvertently share with others when exchanging configs etc. I would not recommend holding more XRP in the account your connector uses than is necessary and if you are earning revenue into that account, withdraw some regularly to ensure that if the server is compromised you only lose what is in that account at that time

Tip #2 Put your config into /etc/ilp-connector

The great thing about using PM2 to load our connector is that the config file we load up is just a Javascript file and we can add whatever logic we want in there to output our config to PM2.

I’ve followed the linux convention and moved my config out of the root of the ilp-connector directory so it won’t conflict with code updates, and into /etc/ilp-connector

Create the directory and give the account under which you run your connector ownership. (Read-access may be sufficient here, I’ll leave it to the Linux experts to suggest a better approach if this is not it)

Now copy your ecosystem.config.js file into this folder.

In it’s place I have a simple file in my ilp user’s homedir which PM2 will launch by default whenever you call pm2 start --update-env:

In future I can add multiple apps to this config and control them individually through the PM2 command-line application.

I’ve renamed my root config file to ilp-connector.conf.js to try and establish/align with some conventions I’ve noticed among other services. It no longer exports a full PM2 ecosystem config but rather just the config for the ilp-connector app (details below).

Tip #3 Split your config into separate files

I started to find adding new peers a very unwieldy process so I have made some tweaks to the root config file that allow me to borrow the config pattern from nginx which I really like. That is, to have a stand-alone file for each peer and to enable/disable them simply through creating symbolic links to the config.

I started by creating the following two directories:

Then I put the config for each peer into a file in peers-available and to enable them I simply symlink that config into peers-enabled. (If you have used httpd or nginx this will feel very familiar)

A typical peer config file looks like this:

That is saved with the filename peer1.conf.js which means it will be loaded into the config under the account name peer1.

IMPORTANT: If you are moving to this system from a single config make sure you don’t change the name of the accounts you have configured as this will mean you lose all the stored state in the DB for that account.

Now to enable this peer I simply create a link in peers-enabled like this:

And to disable it I just delete the link (while preserving the config):

(You could put these commands in a user script to make them easy to do when you’re in a rush, I have put them into an npm module called ‘ilp-connector-config’ and @n3tc4t has also got his script that does the same:

I have created XRP peer templates in the peers-available folder for both server and client configs and I can simply copy these and tweak them to add new XRP paychan peers.

I also split any of the config that I consider unique per deployment into stand-alone files, so I have a node.conf.js that looks like this:

And a store.conf.js that looks like this:

I like this because as I write tools to work with the connector I may want to pull these files in to load specific config, for example I am working on a tool to dump the data from the store that doesn’t need the whole connector config to work.

Tip #4 Test your config before you reload the connector

One of the features of nginx that I love is the ability to run nginx -t to quickly test your config before attempting a reload. It’s not guaranteed to catch issues but it prevents you reloading your service and then killing it because you have silly errors in your config which you need to fix frantically while your service is down.

Because our config is an executable javascript file I’ve littered it with checks and you can simply run it through NodeJS to evaluate your config.

My ilp-connector.conf.js now looks like this:

Now I can execute this file to check the config:

But I can also pass the same file into PM2 to run my connector:

Tip #5 Use a local moneyd-gui to monitor your connector

moneyd-gui is a great front-end for moneyd, but because moneyd is just a connector we can use the same tool on our own connector.

Rather than opening any new ports or running anything extra on your connector you can just use ssh to tunnel into your connector when you need to view the tool.

The one prerequisite is that you have the ilp-plugin-mini-accounts plugin configured as this will be used by moneyd-gui to send and receive ILP packets directly through your connector.

You can use the GUI without it but some functionality will be limited. I’ve used the following peer config on my connector:

Note that you can use any port but make sure when you tunnel to your connector that you use port 7768 on your local machine (you might have to stop your local moneyd if it’s running and using that port).

Install moneyd-gui on your local machine:

Unrelated to the piece above, numbers from a calculation:
Calculated relative energies of isomers, kcal/mol (gas phase, electronic energies; best shapes found; from a machine-learned potential, ±0.5 kcal/mol)

| isomer | energy |
|---|---|
| CO/C(C)=N/C(C)O | 0.0 |
| COC(C)NCC=O | 11.2 |
| CO[C@@H](C)N1C[C@H]1O | 30.4 |
| [CH2-]/[N+](=C\O)C(C)OC | 53.0 |

| isomer | energy |
|---|---|
| C/C=C(\S)CC(=O)F | 0.0 |
| C=C(S)C(C)C(=O)F | 1.6 |
| C[C@@H]1C(=S)C[C@@]1(O)F | 17.5 |
| CC1=C(S)CC1(O)F | 21.3 |

| isomer | energy |
|---|---|
| NC1CC(=S)CO1 | 0.0 |
| N/C=C/C(=S)CO | 2.4 |
| N/C=C/C(S)=C\O | 8.4 |
| N=CCC(=S)CO | 10.2 |
| N/C=C/C1(S)CO1 | 25.3 |
| NC=C=C(S)CO | 29.3 |

| isomer | energy |
|---|---|
| CB1NC1(C)CF | 0.0 |
| CBC1(CF)CN1 | 24.4 |
| C=[NH+]/C(=[BH-]\C)CF | 24.9 |
| C[BH2-][N+]1=C(CF)C1 | 50.1 |
| C=[BH-]C1(CF)C[NH2+]1 | 55.9 |

Now tunnel through to your connector and bind the local ports 7768 and 7769 to the mini-accounts plugin and admin API on your connector.

I have setup my local ~/.ssh/config so I don’t need to pass in as many params to ssh. It contains the following config (among others):

You can find more info about configuring ssh in the manpages or online.

So to SSH into my server I would normally just type:

Now, to tunnel those 2 ports I add some extra parameters

This maps my local ports to the same ports on the connector. You can use different remote values as long as you stick with the defaults locally as that’s what moneyd-gui will look for.

Now, in another terminal run:

You should see some logging output and then a message to say that the server is listening. By default you can then access the GUI at: http://localhost:7770


These are just a few tips to help make running your connector easier. These are techniques I have used and you may have some other (probably better) ideas in which case you should come and share them on Gitter.

A skeleton of my /etc/ilp-connector directory structure is available at You can also install it using the npm module:

UPDATE: I added a basic bash script to the module called ilp-connector-config which supports 4 commands, test, restart, enable and disable

Make sure it has execute permissions and put it in your path.

The following will enable the peer peer1:

The following will disable it:

The connector must still be restarted after changes. This can be done with:

The config can also be tested first with:



Adrian Hope-Bailie
Interledger Blog

Global Head of Interledger at Coil and Co-chair of W3C Web Payments WG